Extensive speculation about the final rules for the Financial Conduct Authority (FCA)’s new Consumer Duty has been bubbling across the sector for months. With the FCA’s plans now confirmed, there are important dates for regulated businesses to not only note, but act by too, with the first being just weeks away.
Through the Consumer Duty, the FCA is fortifying its commitment to becoming a more assertive and data-led regulator. By 31st October 2022, it has stipulated that its members’ boards (or equivalent) must have an agreed implementation plan in place detailing how they’ll meet the Consumer Duty’s fundamental principles, with improving customer outcomes at its core.
Nine months later, on 31 July 2023, the Consumer Duty rules will come into force for new and existing products or services. A year later, these same rules will apply to firms’ closed products and services.
Consumer Duty compliance: firms will need to step up their oversight strategy
With this swift and challenging timeline looming, the responsibility for firms to become wholly compliant whilst embracing higher and clearer standards of consumer protection can seem overwhelming.
EY found in a recent poll that nearly 90% of UK firms said Consumer Duty compliance was a top regulatory priority. However, 80% of respondents were concerned about how they can sufficiently evidence good outcomes.
So, what does the Consumer Duty mean for QA teams, and what practical steps can firms take to get ready?
Businesses will be mandated to actively work to ensure their customers achieve positive results from their services. Fair treatment for all is a consistent thread that flows through the Duty’s three new Cross-Cutting Rules:
1. Act in good faith towards retail customers
2. Take reasonable steps to avoid causing foreseeable harm to retail customers
3. Take reasonable steps to enable and support retail customers to pursue their financial objectives
Firms will be expected to demonstrate these rules across four key outcomes: customer understanding, products and services, customer support and price and value.
Simply put, it’ll be as important to encourage positive customer outcomes as it is to eliminate negative ones.
Olivia Fahy, Senior Product Manager at Recordsure, explains:
“The Consumer Duty is top of the agenda for many FCA regulated firms, as the recent EY poll suggests. With just over ten-weeks until boards will need to agree their implementation plans and maintain oversight of their delivery, it’s an opportune time for businesses to consider how RegTech can help them achieve Consumer Duty compliance and deliver on the Duty’s outcomes.
“The interactions that take place in customer conversations are where many of the risks lie in creating consumer harm, leading to poor outcomes, making post-conversation QA a crucial area of focus for firms to consider under the new Consumer Duty. The FCA has made clear that it wants firms to innovate in the interests of their customers, so rethinking outdated operational practices to eliminate risk and deliver better outcomes is of paramount importance.
“To meet the high standards of the Consumer Duty, firms can either invest in more people, or invest in tech to create efficiencies that enable their people to spend their time more productively on what matters – ensuring great customer outcomes.
To meet the high standards of the Consumer Duty, firms can either invest in more people, or invest in tech to create efficiencies that enable their people to spend their time more productively on what matters.
Olivia Fahy, Senior Product Manager, Recordsure

“Using Artificial Intelligence (AI) powered tools such as Recordsure’s ConversationReviewAI for post-conversation compliance reviews provides firms with the ability to move away from random sampling c.5% of their customer interactions to a targeted, risk-based approach to QA, helping drive improved controls, oversight and automation.
“The FCA is moving towards a ‘show me, don’t tell me’ approach meaning supervisors will want to see evidence of how firms are monitoring and reviewing customer outcomes. QA teams can futureproof their operations and compliance with the introduction of post-conversation Compliance Analytics.”

Request.
Write out the material further down again, unchanged.

Material.
=====
Calculated reaction energies (electronic energies, gas phase; products apart; closed-shell steps only; ±0.3 kcal/mol)

Reactions of CC(N)(F)Cl

| product | reaction energy (kcal/mol) |
|---|---|
| CC(=N)F.Cl | 10.4 |
| CC(=N)Cl.F | 10.5 |
| C=C(N)Cl.F | 20.0 |
| C=C(N)F.Cl | 21.9 |

Reactions of COCCCCCCS

| product | reaction energy (kcal/mol) |
|---|---|
| C=S.CCCCCOC | 26.9 |
| C.O=CCCCCCS | -1.7 |
=====

Reply.
Calculated reaction energies (electronic energies, gas phase; products apart; closed-shell steps only; ±0.3 kcal/mol)

Reactions of CC(N)(F)Cl

| product | reaction energy (kcal/mol) |
|---|---|
| CC(=N)F.Cl | 10.4 |
| CC(=N)Cl.F | 10.5 |
| C=C(N)Cl.F | 20.0 |
| C=C(N)F.Cl | 21.9 |

Reactions of COCCCCCCS

| product | reaction energy (kcal/mol) |
|---|---|
| C=S.CCCCCOC | 26.9 |
| C.O=CCCCCCS | -1.7 |